'''
Computed activation energies (gas phase, no zero-point energy; relative to the pair in contact; ±0.8 kcal/mol)

C=C(C)OC(C)=O.C=[N+]([O-])[O-]
1. C=C(C)[O-].CC(=O)C[N+](=O)[O-]; activation energy 13 kcal/mol  (substitution at carbon)
2. C=C(C)OC(=C)[O-].C[N+](=O)[O-]; activation energy 21 kcal/mol  (hydrogen transfer between molecules)
3. C=C(C)C[N+](=O)[O-].CC(=O)[O-]; activation energy 26 kcal/mol  (substitution at carbon)
'''

Starting at the line with "C=C(C)OC(C)=O.C=[N+]([O-])[O-]", write out the rest of the lines above.

C=C(C)OC(C)=O.C=[N+]([O-])[O-]
1. C=C(C)[O-].CC(=O)C[N+](=O)[O-]; activation energy 13 kcal/mol  (substitution at carbon)
2. C=C(C)OC(=C)[O-].C[N+](=O)[O-]; activation energy 21 kcal/mol  (hydrogen transfer between molecules)
3. C=C(C)C[N+](=O)[O-].CC(=O)[O-]; activation energy 26 kcal/mol  (substitution at carbon)

Smokefree homes scheme for Lancashire-wide

AN INITIATIVE to reduce the harmful effects of second-hand smoke is being extended across Lancashire following a successful scheme in the east of the county.

The Smokefree Homes Programme, run by the Bacup-based Maden Community and Children’s Centre with Lancashire County Council, aims to encourage people to stop smoking in their homes and cars.

People who are exposed to second-hand smoke in the long-term increase their risks of developing heart disease and lung cancer by a quarter. They increase their chances of having a stroke by three-quarters.

County Councillor Azhar Ali, cabinet member for health and wellbeing, said: “More than 207,000 people across Lancashire smoke – that’s more than 2! 2% of the county’s population.

“As well as damaging their own health, their smoke affects those around them. Research has shown that when you breathe in other people’s cigarette smoke, you’re much more likely to suffer from life-threatening illnesses such as cancer and heart disease.”

Children exposed to tobacco smoke have a higher risk of developing bronchitis, asthma symptoms, middle-ear infections (glue ear), meningitis and sudden infant death syndrome.

More than one third of children across Lancashire live in a home where someone smokes and a major aim of Smokefree Homes is to protect them from breathing in harmful tobacco fumes.

“Because more people in disadvantaged are as smoke, it is one of the major causes of health inequalities across the county.”

Fire officers, social workers and staff in children’s centres will be trained to encourage residents they support to keep their homes smokefree as part of this scheme. Smokefree Homes pledges and car and window stickers will also be provided.

Jo McCullagh, the county council’s stop smoking and tobacco specialist, said: “People who smoke in their homes or cars cause serious health consequences for those who live with them.

“Children are especially at risk from the effects of second-hand smoke because they have smaller blood vessels and their organs are still developing. Therefore they breathe faster and breathe in more toxic chemicals than adults. !

“We’re encouraging people to keep their homes smokefree, and to sign up to our smokefree homes pledge as a sign of their commitment. Pledges are available from social or community workers, or you can pick them up from your local community or children’s centre.

“There’s no better time to start so make your smokefree homes promise today.”

The scheme has already been a huge success in east Lancashire and has seen over 12,000 people sign up to the smokefree pledge.